~~~
Calculated reactions and barriers (electronic energies, gas phase; products apart, ions in contact; ±0.6 kcal/mol)

reactant: C[N:1]([OH:2])[C:3]1([Br:4])CCCC1
product: C[N:1]([C:3]1([OH:2])CCCC1)[Br:4]
bonds: broken N1–O2, C3–Br4; formed N1–Br4, O2–C3
barrier: 51.8 kcal/mol
reaction energy: -9.8 kcal/mol

reactant: BrC1([N:2]([CH3:1])[OH:3])CCCC1
product: BrC1([N:2]=[CH2:1])CCCC1.[OH2:3]
bonds: broken C1–H4, N2–O3; formed O3–H4
barrier: 68.1 kcal/mol
reaction energy: -18.9 kcal/mol

reactant: C[N:1]([OH:2])[C:3]1([Br:4])CCC[CH2:5]1
product: C[N:1]([C:3]1=[CH:5]CCC1)[Br:4].[OH2:2]
bonds: broken N1–O2, C3–Br4, C5–H6; formed N1–Br4, O2–H6
barrier: 74.6 kcal/mol
reaction energy: +5.1 kcal/mol

reactant: C[N:1](O)[C:2]1([Br:3])CCC[CH2:4]1
product: C[NH+:1](O)[C:2]1=[CH:4]CCC1.[Br-:3]
bonds: broken C2–Br3, C4–H5; formed N1–H5
barrier: 76.1 kcal/mol
reaction energy: +21.6 kcal/mol

-----

Lowest calculated barriers found (electronic energies, gas phase; relative to separate molecules; machine-learned potential, ±0.4 kcal/mol)

From C=C(C)CC=C=O.O=CO

| product | barrier (kcal/mol) | reaction energy (kcal/mol) |
|---|---|---|
| C=C(C)C/C=C(\O)OC=O | 12.0 | -9.9 |
| CC(C)(CC=C=O)OC=O | 42.6 | -17.4 |
| C=C(C)/C=C/C(=O)C(O)O | 51.7 | -11.2 |
| CC(CC=C=O)COC=O | 54.0 | -14.6 |

-----

Computed reactant, transition state and product (electronic energies, gas phase; from a machine-learned potential, ±0.6 kcal/mol)

O=C1ONC[C@H](F)[C@@H]1Cl → N=C[C@H](F)[C@H](Cl)C(=O)O

Reactant (Å):
O -2.303 -0.046 1.424
C -1.357 0.224 0.755
O -1.514 0.523 -0.565
N -0.270 0.979 -1.159
C 0.623 -0.175 -1.221
C 0.898 -0.643 0.211
F 0.475 -1.953 0.331
C 0.104 0.224 1.181
Cl 0.294 -0.317 2.842
H -0.587 1.222 -2.090
H 1.534 0.158 -1.717
H 0.192 -1.014 -1.770
H 1.953 -0.624 0.471
H 0.480 1.242 1.107

Transition state (Å), 58.5 kcal/mol above it:
O -1.751 -0.677 0.296
C -1.192 0.420 0.580
O -1.373 1.460 -0.114
N 0.082 0.927 -1.461
C 0.323 -0.366 -1.098
C 1.043 -0.426 0.237
F 1.211 -1.742 0.570
C 0.141 0.333 1.294
Cl 0.095 -0.513 2.835
H -0.470 0.951 -2.322
H 0.601 -1.060 -1.894
H -0.745 -0.885 -0.784
H 2.020 0.051 0.200
H 0.537 1.328 1.460

Product (Å), at -29.3 kcal/mol:
O -1.987 -0.893 0.455
C -1.460 0.327 0.642
O -2.121 1.318 0.556
N 0.806 1.190 -1.636
C 0.862 -0.042 -1.351
C 0.930 -0.463 0.095
F 0.564 -1.808 0.168
C 0.031 0.379 0.983
Cl 0.239 -0.126 2.680
H 0.788 1.333 -2.642
H 0.884 -0.860 -2.072
H -1.308 -1.571 0.562
H 1.954 -0.400 0.463
H 0.339 1.415 0.898

Bond lengths, start to saddle to product (Å; atoms in order): O3–N4 1.45, 2.05, 3.66; C5–H12 1.09, 1.23, 3.27; O1–H12 4.17, 1.49, 0.97


C[Si](C)(C)CC(S)=C=O → C[Si](C)(C)CC1SC1=O

Reactant (Å):
C 0.763 -2.043 -0.132
C -0.567 -1.342 -0.291
C 1.621 -2.213 -1.121
O 2.369 -2.372 -1.997
S 1.303 -2.761 1.384
Si -0.467 0.522 -0.016
C 0.416 0.893 1.588
C -2.202 1.214 0.029
C 0.492 1.258 -1.439
H -1.267 -1.803 0.409
H -0.970 -1.520 -1.293
H 1.786 -1.662 1.984
H 1.460 0.581 1.541
H 0.405 1.966 1.789
H -0.052 0.388 2.434
H -2.737 0.996 -0.896
H -2.773 0.788 0.855
H -2.189 2.297 0.158
H -0.026 1.102 -2.387
H 1.483 0.808 -1.522
H 0.628 2.332 -1.307

Transition state (Å), 42.4 kcal/mol above it:
C 0.782 -2.038 0.062
C -0.543 -1.320 0.018
C 1.738 -1.910 -0.872
O 2.603 -1.807 -1.629
S 0.994 -3.700 0.936
Si -0.435 0.566 -0.007
C 0.430 1.105 1.556
C -2.174 1.237 -0.064
C 0.525 1.144 -1.502
H -1.063 -1.607 0.936
H -1.148 -1.709 -0.804
H 1.362 -2.170 1.160
H 1.448 0.713 1.602
H 0.494 2.192 1.614
H -0.102 0.753 2.440
~~~

Give each line further up that contains "reaction".

Calculated reactions and barriers (electronic energies, gas phase; products apart, ions in contact; ±0.6 kcal/mol)
reaction energy: -9.8 kcal/mol
reaction energy: -18.9 kcal/mol
reaction energy: +5.1 kcal/mol
reaction energy: +21.6 kcal/mol
| product | barrier (kcal/mol) | reaction energy (kcal/mol) |

Today in TV History: The Undertaker Debuted and Took Wrestling to the Dark Side

Of all the great things about television, the greatest is that it’s on every single day. TV history is being made, day in and day out, in ways big and small. In an effort to better appreciate this history, we’re taking a look back, every day, at one particular TV milestone. 


PROGRAM ORIGINALLY AIRED ON THIS DATE: WWF Survivor Series 1990 [Stream on WWE Network.]

WHY IT’S IMPORTANT: Wrestling debuts are not always so auspicious. Organizations like WWE (which was the WWF back in 1990, before the panda bears had their way with them) tend to prefer to test out their product without a whole lot of spotlight or pressure. They’re kind of like Broadway shows that way. No one really remember’s Hulk Hogan’s first match or Ric Flair’s in-ring debut. Certainly there are some historians who do remember those events, but they haven’t passed into lore; not the way that The Undertaker’s wrestling debut has.

The WWF put a lot of eggs into one basket on the night of the Survivor Series pay-per-view event in 1990. (And that’s not even getting into the giant prop egg that would hatch that night to unveil the execrable Gobbeldygooker, the less said about which the better.) Debuting a “mystery partner” for The Million Dollar Man Ted DiBiase’s team during one of the traditional four-against-four Survivor Series tag-team matches put a big ol’ spotlight on that question mark. Who would it be? Generally, in wrestling, mystery partners turn out to be either returning superstars or big-name imports from a rival promotion. Hulk Hogan’s infamous heel turn at Bash at the Beach ’96 was the payoff for a mystery-partner angle. But debuting a completely new persona — and a completely new wrestler — on such a high-profile stage is so risky, it’s almost never done. But Vince McMahon’s WWF must’ve had some big confidence that the Undertaker’s massive size and fearsome presence would be able to sell itself. And he was right.

It’s not always the case in wrestling that stunned silence is the preferred response, but in this case, the silence that fell over the crowd upon the moment that Undertaker walked out (accompanied by Brother Love, an odd fit for a manager who would be soon replaced by the spooky Paul Bearer) was one of the true unique wrestling reactions. Fans weren’t bored or even puzzled; they were fascinated. Who is this behemoth with dead, sunken eyes, pale skin, and an old-timey Western’s idea of how an undertaker dresses? What kind of Children of the Corn of the Old West zombie movie did this guy just walk out of? Commentators Gorilla Monsoon and Rowdy Roddy Piper sold the hell out of this guy from the broadcast table, but they almost didn’t have to. He sold himself.

The Undertaker’s WWE legacy almost doesn’t need to be enumerated. His rise to power was swift and deserved.Exactly one year after his debut, at Survivor Series 1991, he was winning the WWF championship from Hulk Hogan, of all people. Decades of dominance followed, including a Wrestlemania winning streak that will likely never be equalled. And it all began in a tag-team match that prominently featured Koko B. Ware and the Honky Tonk Man.

[You can stream WWE’s Survivor Series 1990 on WWE Network.]